Team Fortress 2 Update Released
July 25, 2023 - TF2 Team
An update to Team Fortress 2 has been released. The update will be applied automatically when you restart Team Fortress 2. The major changes include:
- Added check to make Mann vs. Machine invaders immune to pushback while leaving their spawn
- Added -unrestricted_maxplayers to raise the maxplayer count to 100 (feature is unsupported and not recommended)
- Fixed VSH and other player-destruction gamemodes leaking their HUDs into one another
- Fixed Saxton Hale's weapons showing up as being carried by an incorrect/invalid player in VSH
- Fixed Saxton Hale's weapons sometimes showing up as invalid in VSH
[numbers from a calculation, not part of this piece]
____________
Computed activation energies (gas phase, no zero-point energy; closed-shell steps only; machine-learned potential)

{
 "reactant": "CC(NN)SN(C)C",
 "reactions_ev": [
  {
   "product": "C.CN(C)S/C=N/N",
   "barrier": 3.73,
   "error": 0.09,
   "type": "loss of methane"
  },
  {
   "product": "CC(=N)SN(C)C.N",
   "barrier": 3.73,
   "error": 0.02,
   "type": "loss of ammonia"
  }
 ]
}

* * *

Easiest reactions found, calculated (gas phase, electronic energies; relative to separate molecules; products apart, ions in contact; closed-shell steps only; from a machine-learned potential)

Start: CC1=C(C(O)(Cl)NF)C1
- CC1=C(/C(O)=N/F)C1.Cl: barrier 79 ± 3 kJ/mol   energy change -12 ± 3 kJ/mol
- CC1=C(C(=O)NF)C1.Cl: barrier 82 ± 3 kJ/mol   energy change +13 ± 3 kJ/mol
- CC1=C(C(=O)Cl)C1.NF: barrier 180 ± 3 kJ/mol   energy change +21 ± 3 kJ/mol
- C[C@]1(F)C[C@@]12N[C@@]2(O)Cl: barrier 236 ± 9 kJ/mol   energy change -193 ± 3 kJ/mol
- CC1=C(/C(Cl)=N\F)C1.O: barrier 247 ± 3 kJ/mol   energy change +22 ± 3 kJ/mol
Start: CC(C)(Cl)NF.CSNC(=N)Br
- CC(C)(Cl)[NH2+]F.CSNC#N.[Br-]: barrier 71 ± 4 kJ/mol   energy change -5 ± 4 kJ/mol
Start: C=CC#CC(Br)=C=O
- O=C1CC=C=C=C1Br: barrier 205 ± 2 kJ/mol   energy change +77 ± 2 kJ/mol
- C=C=C=C1C(O)=C1Br: barrier 312 ± 2 kJ/mol   energy change +195 ± 2 kJ/mol
- O=C1C2=C=CCC12Br: barrier 378 ± 2 kJ/mol   energy change +223 ± 3 kJ/mol
Start: C=C(Cl)C1(C)OCCCS1
- C/C(Cl)=C(/C)OCCC=S: barrier 179 ± 3 kJ/mol   energy change +59 ± 3 kJ/mol
- C=C(Cl)C(=C)OCCCS: barrier 247 ± 9 kJ/mol   energy change +58 ± 3 kJ/mol
- C=C(Cl)/C(C)=[O+]\CCC[S-]: barrier 257 ± 9 kJ/mol   energy change +241 ± 9 kJ/mol
- C#CC1(C)OCCCS1.Cl: barrier 319 ± 3 kJ/mol   energy change +121 ± 3 kJ/mol
- C=CCSC(C)(O)C(=C)Cl: barrier 326 ± 3 kJ/mol   energy change +47 ± 3 kJ/mol
- C=C(Cl)[C@]1(C)O[C@@H](C)CS1: barrier 376 ± 3 kJ/mol   energy change -27 ± 3 kJ/mol
Start: CCO[C@H](Br)C1=C[C@H]1C
- C/C=C/C(Br)=C\OCC: barrier 144 ± 3 kJ/mol   energy change -138 ± 3 kJ/mol
- CC1C/C1=C\Br.CC=O: barrier 201 ± 3 kJ/mol   energy change -27 ± 3 kJ/mol
Start: C=C(Cl)C(=S)S.N[C@]1(Cl)C[C@H]1O
- C/C(Cl)=C(/S)S[C@@]1(O)C[C@]1(N)Cl: barrier 185 ± 4 kJ/mol   energy change -85 ± 4 kJ/mol
Start: C=C[C@H](C)[C@](C)(F)CC
- C=CC(C)C(=C)CC.F: barrier 247 ± 3 kJ/mol   energy change +73 ± 3 kJ/mol
- C=CC(C)/C(C)=C\C.F: barrier 252 ± 3 kJ/mol   energy change +71 ± 3 kJ/mol
- C/C=C/C.C=C(F)CC: barrier 267 ± 3 kJ/mol   energy change +98 ± 3 kJ/mol
- CCC(C)(F)C1(C)CC1: barrier 321 ± 3 kJ/mol   energy change +14 ± 3 kJ/mol
- CC[C@]1(F)C[C@@H](C)[C@@H]1C: barrier 413 ± 3 kJ/mol   energy change -3 ± 3 kJ/mol
Start: CC(=C=O)C1=NNN1
- CC(=C=O)C(=N)N=N: barrier 104 ± 2 kJ/mol   energy change -106 ± 2 kJ/mol
- CC1=C([O-])N=C1[NH+]=N: barrier 179 ± 2 kJ/mol   energy change +65 ± 9 kJ/mol
- CC(=C=O)C1N=[NH+][N-]1: barrier 205 ± 3 kJ/mol   energy change +75 ± 2 kJ/mol
- CC1=C(O)C12N=NN2: barrier 326 ± 2 kJ/mol   energy change +125 ± 2 kJ/mol
Start: C[Si]1(O)CC1
- CC[Si](C)=O: barrier 209 ± 2 kJ/mol   energy change -12 ± 1 kJ/mol
- C=C[SiH](C)O: barrier 267 ± 2 kJ/mol   energy change -41 ± 1 kJ/mol
- C.O=[Si]1CC1: barrier 295 ± 2 kJ/mol   energy change +197 ± 2 kJ/mol
- C=[Si](O)CC: barrier 300 ± 2 kJ/mol   energy change +47 ± 1 kJ/mol
Start: CCO/C(Cl)=N/O
- CCOC#[N+][O-].Cl: barrier 181 ± 2 kJ/mol   energy change +187 ± 2 kJ/mol
- C=C.O=C(Cl)NO: barrier 182 ± 2 kJ/mol   energy change +35 ± 2 kJ/mol
Start: CC/C(=C(/N)Cl)C1(O)CC1
____________
- Fixed a crash that can occur when changing from VSH to another map
- Fixed a crash that can occur related to MP3s on VSH maps
- Fixed a crash that can occur when using changing model detail setting or using r_flushlod
- Fixed a crash when going between two sv_pure servers with maps packing custom content
- Fixed changing model detail setting or using r_flushlod not always taking effect
- Fixed packed replacement materials/textures/models in a custom map could leak into other maps or rendering as wireframe
- Fixed custom particle overrides not being reloaded on servers without sv_pure
- Fixed game mode descriptions for some of the summer map stamps
- Fixed embedded workshop map soundscripts not being loaded on clients (community fix from 'Jakub' (ficool2))
- Fixed a crash when using the game_ui entity and players discconnecting (community fix from 'Jakub' (ficool2))
- Fixed teleporter particle effects (community fix from 'Jakub' (ficool2))
- Updated/Added some tournament medals
- Updated cp_altitude
- Increased size of C capture area
- Reduced initial round timer from 6 to 5 minutes
- Increased max round timer length from 6 to 8 minutes
- Increased Blu respawn wave time on A from 3 to 4
- Increased Red respawn wave time on C from 8 to 9
- Reduced Blu respawn wave time on C from 3 to 2
- Various visual fixes and adjustments
- Updated koth_cascade
- Various player and projectile collision fixes
- Various visual fixes and adjustments
- Adjusted resupply locker positions
- Updated cp_steel
- Fixed missing glass from bullet blocked windows
- Removed some more ceiling light collisions
- Improved clipping around B -> C building
- Small safety improvement to Blu flank balcony to B
- Some extra block bullets around B floor
- Updated pl_phoenix
- Increased Red respawn wave time on D from 8 to 9
- Fixed projectile collision bug around the payload elevator track
- Fixed a case where the payload cart could get stuck at the base of the elevator
- Various clipping fixes
- Various visual fixes
- Updated vsh_distillery, vsh_tinyrock, vsh_nucleus, vsh_skirmish
- The script no longer forces mp_winlimit and mp_maxrounds to 0
- Community servers now can expand the Script by creating a new file at scripts/vscripts/vsh_addons/main.nut
- Community servers now can select the next Hale via SetNextBossByEntity, SetNextBossByEntityIndex and SetNextBossByUserId functions
- The Diamondback now gains 2 guaranteed crits upon backstab
- Hale's attacks now pierce through damage absorption of the Wrangler shield
- Hale will now receive an instructional notification if they haven't performed a Brave Jump during the first 30 seconds of a round
- Fixed bugs related to Your Eternal Reward's on-backstab disguise
- Fixed Festive Eyelander not gaining heads on-hit
- (Hopefully) Fixed Hale sometimes appearing to hold the Necro Smasher or the Sandvich
- (Hopefully) Fixed some players being unable to punch as Hale ("A-posing")
- Fixed Hale disappearing when the game tries (and fails) to gib him
- Both sides dying simultaneously now counts as Stalemate
- Updated vsh_skirmish (additional changes)
- Added a live feed to the office
- Improved clipping in multiple areas